[jQuery] Ajax callback + corners + IE

2009-03-19 Thread Rodolfo Allan


I'm having problems with microflacid browser. When I call corners, IE 
(always IE, 6 and 7, not tested with 8) complains about the jQuery 
corners. More exactly If I try to load modal and put round corners on it 
by callback IE stop working. It works fine with Firefox 2+, Chrome, 
Safari and Opera.

As expected, the line with error is one that does not exist in my code. 
Code that causes errors (example):

 css: {
 border: '1px solid #FF7F00',
 width: '250px',
 padding: '5px',
 'text-align': 'center',
 'background-color': 'white',
 opacity: 1,
 zIndex: ''
 overlayCSS:  {
 message: $('#wait'),
 baseZ: 9901,
 centerY: true});



what basic_effects does is $('.rounded').corners(' 8px');

Another example of the code with problem:

   { data: data }, function() {

where somefile.php haves stuff like div class=borderbla bla 
bla/div or anything with class border.

The very helpfull IE error message is:

Line: 89
Char: 327
Error: Unknown runtime error
Code: 0

Any thoughts on how can I solve without just giving up from IE? 
(unfortunately, 60% ppl use IE)

Thanks in advance,

[jQuery] Re: Toggle(fn, fn), need to click twice to re-open the content

2009-03-19 Thread Rodolfo Allan

When I needed something like that, I've discovered the same and got this workaround: 


if($(this).next(.content).is(:hidden) == true)

Worked fine with me. I hope you get the idea.


James escreveu:

The toggle function keeps track of the click count internally and
calls the callback function based on that, and not based on the status
of your elements. This means clicking on something else that modifies
your elements will not affect the internal toggle count. I suggest,
rather than using toggle, use a simple click event and do a condition
check of your element and perform your action based on that.

On Mar 19, 9:20 am, Rodrigo rodrigo.z...@gmail.com wrote:

I've an issue using .toggle({unction(){}, function(){});
It works fine if I toggle the element, however, if I click on it to
open and then hide it through another element (a button), the next
time I have to click twice to re-open the content.

$(.button).click(function() {






Am I missing something?

[jQuery] Re: remove classes when select option is not selected

2009-03-19 Thread Rodolfo Allan

Looks like you gathering the data to send via ajax or something, am I right?

If so, you would want to try this:

   .find(:input, :checkbox, :radio, :password, :hidden)
   .not(:button, :reset)
   .each(function() {params[ this.name ||
  this.id || this.parentNode.name ||
  this.parentNode.id ] = this.value;});

All the data from the form will be stored as an array in the var params like 'name': 'value', 
you can send this as extra params with ajax after converting it to Json, e.g.,

var json = JSON.stringify(params)
$.post('processdata.php', data: json)

Then at php, you replace some extra \ by , decode as an array and be happy!


James escreveu:

No, it doesn't remove the class when you change the drop-down option.
You have to add an onchange event to the select field to tell it to
remove the class (from all options) and add the class to the current
selected option.

On Mar 19, 3:23 am, jjsanders jigalroe...@gmail.com wrote:


When i select something from a selectbox it adds a class to the
selected option this way:

$('div#tabs input[type=text], select option:selected, input:checked,

But  when i select a different option it doesn't remove the class
'takethis' from the option which I first selected.
How can I force this?

Thanks in advance.

[jQuery] Re: Block UI problem

2009-02-08 Thread Rodolfo Allan

I've found a way to work workaround it. I've moved that style at unblockui


2009/2/7 Mike Alsup mal...@gmail.com

  I'm having problems with BlockUI plugin. For some reason it applies
  style=poistion: relative; to parent div and this mess up with my
  contextMenu plugin. Is there any way to disable this?

 It only does that if the element currently has 'static' position and
 no, there is no way to disable it.  The element being blocked needs to
 have a non-static position so that the blocking elements can be
 positioned within.


[jQuery] Re: HELP, how to catch these elements ?

2009-02-07 Thread Rodolfo Allan
Try this $('table.cbFieldsContentsTab, div.tab-content')

If you use Firefox, I recommend Firbug extension which haves a console so
you can that try live. Very usefull.


2009/2/6 Ayan ios...@gmail.com


 I need a help to catch these HTML elements -

 Elements -
 table class=cbFieldsContentsTab cbFields id=cbtf_46/table
 table class=cbFieldsContentsTab cbFields id=cbtf_2/table
 table class=cbFieldsContentsTab cbFields id=cbtf_21/table
 table class=cbFieldsContentsTab cbFields id=cbtf_11/table
 table class=cbFieldsContentsTab cbFields id=cbtf_20/table

 div class=tab-content cb_tab_content cb_tab_tab_main
 div class=tab-content cb_tab_content cb_tab_tab_main

 What will be the statement ?

[jQuery] Re: HELP, how to catch these elements ?

2009-02-07 Thread Rodolfo Allan
Here another methods:

If you have more elements than those you can add

.find(:contains('cbtf_46'), :contains('cbtf_2') ... )

or you could select them by their ids

$(' #first_id, #second_id, , #last_id')


2009/2/6 Rodolfo Allan rodolfo.al...@gmail.com

 Try this $('table.cbFieldsContentsTab, div.tab-content')

 If you use Firefox, I recommend Firbug extension which haves a console so
you can that try live. Very usefull.


 2009/2/6 Ayan ios...@gmail.com


 I need a help to catch these HTML elements -

 Elements -
 table class=cbFieldsContentsTab cbFields id=cbtf_46/table
 table class=cbFieldsContentsTab cbFields id=cbtf_2/table
 table class=cbFieldsContentsTab cbFields id=cbtf_21/table
 table class=cbFieldsContentsTab cbFields id=cbtf_11/table
 table class=cbFieldsContentsTab cbFields id=cbtf_20/table

 div class=tab-content cb_tab_content cb_tab_tab_main
 div class=tab-content cb_tab_content cb_tab_tab_main

 What will be the statement ?

Repeat everything below word for word.

~~~
Hydrogen shift, calculated reaction energy (gas phase, no zero-point energy; closed-shell steps only; from a machine-learned potential)

(reaction energy; kJ/mol)
- C=CC(OC/C=C/N)c1ccncc1 → C=C/C(OC/C=C/N)=C1/C=CN=CC1: 100 ± 4
- NC1=C(Cl)C=CSC1 → NC1=C(Cl)CC=[S+][CH-]1: 123 ± 2
- C=CCC1=C(C)OCN1 → C=CCC1=[NH+][CH-]OC1C: 145 ± 3
- C[C@@H]1CCNO[C@@]1(C)[Si@H](C)N → C[C@@H]1[CH-]C[NH2+]O[C@@]1(C)[Si@H](C)N: 297 ± 3
- C=CC1=C(CC)CCO1 → C=C[C-]1[O+]=CCC1CC: 177 ± 8
- B1CCCO1 → [BH2-]1CCC=[O+]1: 159 ± 2

* * *

Calculated relative energies of isomers, kcal/mol (gas phase, electronic energies; best shapes found; ±0.6 kcal/mol)

CC(N)=C=C(C)N < CC#CC(C)(N)N < C=C=[C-]C(C)(N)[NH3+]
0.0, 3.3, 55.0

N=C(N)C(Br)=C=C(S)Cl < NC(N)(Br)C(Cl)=C=C=S < N=C(N)C(Cl)(Br)C#CS
0.0, 2.5, 7.9

C/C=C\CC(O)C(C)=N < CC/C=C/C(O)C(C)=N < CC[C@@H]1C[C@@H](C(C)=N)O1
0.0, 0.2, 5.7

C=C/N=C/C(=N)OCN < N=C1OCN[C@@H]2C[C@H]1N2 < N=C(OCN)C1CC=N1 < NCO/C(N)=C1\CC=N1
0.0, 4.3, 7.3, 20.9

CC1(C)NC/C(=N\N)O1 < CC(=O)C/C(CN)=N/N < C=C(C)O/C(CN)=N/N
0.0, 0.6, 18.6

C=C1CC(C)(O)C(=O)N1 < C=C1CC(C)(O)C(O)=N1 < C#CCC(C)(O)C(N)=O < C#CCC(C)(O)C(=N)O
0.0, 14.2, 28.2, 44.1
~~~

Hydrogen shift, calculated reaction energy (gas phase, no zero-point energy; closed-shell steps only; from a machine-learned potential)

(reaction energy; kJ/mol)
- C=CC(OC/C=C/N)c1ccncc1 → C=C/C(OC/C=C/N)=C1/C=CN=CC1: 100 ± 4
- NC1=C(Cl)C=CSC1 → NC1=C(Cl)CC=[S+][CH-]1: 123 ± 2
- C=CCC1=C(C)OCN1 → C=CCC1=[NH+][CH-]OC1C: 145 ± 3
- C[C@@H]1CCNO[C@@]1(C)[Si@H](C)N → C[C@@H]1[CH-]C[NH2+]O[C@@]1(C)[Si@H](C)N: 297 ± 3
- C=CC1=C(CC)CCO1 → C=C[C-]1[O+]=CCC1CC: 177 ± 8
- B1CCCO1 → [BH2-]1CCC=[O+]1: 159 ± 2

* * *

Calculated relative energies of isomers, kcal/mol (gas phase, electronic energies; best shapes found; ±0.6 kcal/mol)

CC(N)=C=C(C)N < CC#CC(C)(N)N < C=C=[C-]C(C)(N)[NH3+]
0.0, 3.3, 55.0

N=C(N)C(Br)=C=C(S)Cl < NC(N)(Br)C(Cl)=C=C=S < N=C(N)C(Cl)(Br)C#CS
0.0, 2.5, 7.9

C/C=C\CC(O)C(C)=N < CC/C=C/C(O)C(C)=N < CC[C@@H]1C[C@@H](C(C)=N)O1
0.0, 0.2, 5.7

C=C/N=C/C(=N)OCN < N=C1OCN[C@@H]2C[C@H]1N2 < N=C(OCN)C1CC=N1 < NCO/C(N)=C1\CC=N1
0.0, 4.3, 7.3, 20.9

CC1(C)NC/C(=N\N)O1 < CC(=O)C/C(CN)=N/N < C=C(C)O/C(CN)=N/N
0.0, 0.6, 18.6

C=C1CC(C)(O)C(=O)N1 < C=C1CC(C)(O)C(O)=N1 < C#CCC(C)(O)C(N)=O < C#CCC(C)(O)C(=N)O
0.0, 14.2, 28.2, 44.1